Today’s Reflection September 20

In all trouble, you should seek God. . .God can only relieve your troubles if you in your anxiety cling to Him. Trouble should not really be thought of as this incident or that in particular, for our whole life on earth involves trouble; and through the troubles of our earthly pilgrimage, we find God.

-Saint Augustine

Today’s Reflection September 19

We need silence. We need to be alone or together looking for God in silence. There it is that we accumulate the inward power by which we act, by which we do the smallest duty and by which we suffer the severest hardships that befall us . . . Once I was asked by someone what I consider the most important aspect of the training of the Sisters of our Order. I answered, ‘Silence,’ – interior and exterior silence. Silence is essential in a religious house. The silence of humility, of charity, the silence of the eyes, of the ears, of the tongue. There is no life of prayer without silence. Silence, and then kindness, charity; silence leads to charity, and charity to humility.

– St. Teresa of Calcutta

Today’s Reflection September 18

What follows is numbers from a calculation that someone left in the piece.
'''
CSC(C)=C=O with 5 partners: lowest calculated barriers found (electronic energies, gas phase; relative to separate molecules; closed-shell steps only; from a machine-learned potential, ±2 kJ/mol)

- silane → CSC(C)([SiH3])C=O (barrier 128 kJ/mol, reaction energy -125 kJ/mol)
- hydrogen sulfide → CS/C(C)=C(/O)S (barrier 143 kJ/mol, reaction energy -57 kJ/mol)
- pyridine → CS[C@@]1(C)C(=O)[C@H]2C=C[C@@H]1N=C2 (barrier 150 kJ/mol, reaction energy -38 kJ/mol)
- ammonia → CSC(C)C(N)=O (barrier 152 kJ/mol, reaction energy -159 kJ/mol)
- N,N-dimethylvinylamine → CSC(=C=O)CC(C)N(C)C (barrier 287 kJ/mol, reaction energy -78 kJ/mol)
'''

Little by little we are able to hear the still, small voice in the hurricane, the earthquake, or the fire. God is hidden in difficulties. If we can find him there, we will never lose him. Without difficulties, we do not know the power of God’s mercy and the incredible destiny he has for each of us. We must be patient with our failures. There’s always another opportunity unless we go ashore and stay there. A no-risk situation is the biggest danger there is. To encounter the winds and the waves is not a sign of defeat. It is a training in the art of living, which is the art of yielding to God’s action and believing in his love no matter what happens.

Father Thomas Keating, O.C.S.O.

Today’s Reflection September 17

____________
Calculated reactions, lowest barriers found (electronic energies, gas phase; relative to separate molecules)

CC(Br)=C=O.c1ccoc1

| product | barrier (eV) | reaction energy (eV) |
|---|---|---|
| C/C(Br)=C1/O[C@@H]2C=C[C@H]1O2 | 0.72 ± 0.03 | -0.14 ± 0.03 |
| C[C@@]1(Br)C(=O)[C@@H]2C=C[C@H]1O2 | 1.25 ± 0.03 | -0.92 ± 0.03 |
| C[C@@]1(Br)C(=O)[C@H]2C=C[C@@H]1O2 | 1.26 ± 0.03 | -0.89 ± 0.03 |
| C=C(Br)C(=O)C1C=COC1 | 1.87 ± 0.03 | -0.58 ± 0.03 |

C=C=CC(=O)P.C=N/N=C(\N)Cl

| product | barrier (eV) | reaction energy (eV) |
|---|---|---|
| C=C(/C=C(\[O-])P)C/N=N/C(=[NH2+])Cl | 0.86 ± 0.04 | +0.39 ± 0.10 |
| C=C(/C=C(/[O-])P)C/N=N/C(=[NH2+])Cl | 1.08 ± 0.04 | +0.49 ± 0.09 |
| C=NN(C(=N)Cl)/C(C)=C/C(=O)P | 1.88 ± 0.04 | -1.03 ± 0.04 |
| C=C=CC(O)(P)N/C(Cl)=N\N=C | 1.98 ± 0.04 | -0.10 ± 0.04 |
| C=N/N=C(/Cl)NC(=C)CC(=O)P | 2.09 ± 0.04 | -1.03 ± 0.04 |

* * *

Addition, calculated barrier and reaction energy (gas phase, no zero-point energy; relative to separate molecules; closed-shell steps only)

barrier, reaction energy in kcal/mol
C=COC.CC(=O)NC(C)=C=O | COCCO/C(C)=N\C(C)=C=O | 62.1 ± 0.8 | +1.5 ± 0.8
CCO.O=C=CCCl | CCO/C(O)=C\CCl | 29.1 ± 0.6 | -15.9 ± 0.6
N#CCC=C=O.Nc1ccccc1 | N#C/C=C/C(=O)C1C=C(N)C=CC1 | 53.0 ± 0.9 | +2.7 ± 0.9
C=C(O)C(C)=N.N=NC1CC1=O | CC(=N)C(=O)CNNC1CC1=O | 28.3 ± 0.9 | -13.7 ± 0.8
O=C=CC[SiH3].P | O/C(P)=C/C[SiH3] | 36.8 ± 0.4 | -17.8 ± 0.4
CC#CC(C)=C=O.P | CC#CC(C)C(=O)P | 51.1 ± 0.6 | -25.1 ± 0.6
C#CCC=C=O.N | [NH3+]/C=[C-]/CC=C=O | 42.9 ± 0.5 | +37.6 ± 0.5
CC(=O)CC(C)=C=O.Oc1ccccc1 | C=C(CC(C)=C=O)OC1(O)C=CC=CC1 | 56.3 ± 0.6 | +28.3 ± 0.6
C#CC(C)=C=O.c1c[nH]cn1 | C=C=C(C)C(=O)C1N=CC=N1 | 39.0 ± 0.8 | -14.2 ± 0.8
C=CO.O=C=CCCO | O=C(/C=C/CO)CCO | 36.5 ± 2.0 | -28.3 ± 0.4
BC.O=C=CCCl | CBC(=O)CCCl | 38.3 ± 0.5 | -35.1 ± 0.5
C#[N+][O-].CC(C)CC=C=O | CC(C)CC#CO/C=N\O | 51.9 ± 0.7 | +7.8 ± 0.7
CC=C=O.O=CO | CCC(=O)OC=O | 14.4 ± 0.3 | -25.4 ± 0.3
F.O=C=CCc1ccc(F)cc1 | O=C=CCC1=CCC(F)(F)C=C1 | 60.3 ± 0.9 | +11.1 ± 0.9
C#N.O=C=CCBr | N=CC(=O)/C=C\Br | 41.1 ± 0.5 | -8.7 ± 0.5

* * *

Lowest calculated barriers found (electronic energies, gas phase; products apart; closed-shell steps only; machine-learned potential)

O=C=CCc1ccco1

| product | barrier (kcal/mol) | reaction energy (kcal/mol) | kind |
|---|---|---|---|
| O=C1[C@@H]2C=C[C@@]3(C[C@@H]13)O2 | 55.5 ± 0.4 | +43.5 ± 0.4 |  |
| O=C/C=C/c1ccco1 | 63.5 ± 0.4 | -7.7 ± 0.4 | [1,3] hydrogen shift |
| O=C1C=C[C@@H]2OC=C[C@H]12 | 66.8 ± 0.4 | -9.0 ± 0.4 |  |
| C=Cc1ccco1.[C-]#[O+] | 71.2 ± 0.4 | -2.7 ± 0.4 | loss of carbon monoxide |
| O=C=C1CC12C=CCO2 | 79.4 ± 0.4 | +36.4 ± 0.4 |  |
| O=C=C/C=C1/C=CCO1 | 85.1 ± 0.4 | +8.8 ± 0.4 | [1,5] hydrogen shift |

CS(=O)(=O)CC(=C=O)B(O)O

| product | barrier (kcal/mol) | reaction energy (kcal/mol) | kind |
|---|---|---|---|
| C=S(=O)(O)CC(=C=O)B(O)O | 64.1 ± 0.8 | +46.3 ± 0.8 | [1,3] hydrogen shift |
| C=S1(=O)CC(B(O)O)C(=O)O1 | 66.4 ± 0.8 | +30.5 ± 0.8 |  |
| O=C1CS(=O)(=O)CC1B(O)O | 73.7 ± 0.8 | -9.0 ± 0.8 |  |
| CS(=O)(=O)/C=C\B(O)O.[C-]#[O+] | 80.3 ± 0.8 | +14.1 ± 0.8 | loss of carbon monoxide |
| CS1(=O)=CC(B(O)O)C(=O)O1 | 85.3 ± 0.8 | +37.5 ± 0.8 |  |
| COB(O)C(=C=O)CS(=O)O | 98.6 ± 0.8 | +18.9 ± 0.8 |  |
____________

What does poverty of spirit mean? It is my awareness that I cannot save myself, that I am basically defenseless, that neither money nor power will spare me from suffering and death. . .Poverty of spirit is my awareness that I need God’s help and mercy more than I need anything else. Poverty of spirit is getting free of the rule of fear, fear being the great force that restrains us from acts of love. Being poor in spirit means letting go of the myth that the more I possess, the happier I’ll be. . .Poverty of spirit is letting go of self and of all that keeps you locked in yourself.

-Jim Forest

Today’s Reflection September 15

It is important to have a daily time of prayer to Jesus. That is your part. It is up to Jesus then to give the grace to make your time fruitful. And no doubt he sometimes does so by making us feel empty. We do not know the workings of God. We have put forth the effort and that is what Jesus loves. Success or failure is up to him, and we really don’t know in prayer what success orfailure is. I do not use my time trying to figure out where I am on the spiritual journey. I don’t worry about myself at all. I just praise Jesus and thank him. The older I get, themore mysterious life is. I cannot begin to figure it out, or what God is doing with me. I don’t understand myself. I never will. It is vain to try to explain the unexplainable and the attempt is consuming time that could be used in giving glory to God. I look on myself simply as a little vigil light trying to burn faithfully. My little flicker of light is praising God. That is what life is for.
– Father Rawley Myers

Padre Pio Devotions Newest Book:
They Walked with God Book 2: St. Teresa of Calcutta, St. Maximilian Maria Kolbe, St. John Bosco

Today’s Reflection September 14

In Paradise, there are many saints who never gave alms on earth. Their poverty justified them. There are many saints who never mortified their bodies by fasting. Their bodily infirmities excused them. There are many saints too, who were not virgins; their vocation was otherwise. But in Paradise, there is no saint who was not humble. Jesus Christ calls us all into his school to learn – not to work miracles, nor to astonish the world by marvelous enterprises, but to be humble of heart: Learn from me for I am meek and humble of heart.

-Fr. Cajetan Mary da Bergamo

Today’s Reflection September 13

Patience is long-suffering in injuries, which it endures without trying to return them and without any display of temper. Just as God holds back his anger and delays his punishments in order to give sinners time to repent, so also his sons and daughters must overcome their resentment and silence their desire for revenge. Only great love and great humility can give such a victory, especially since Christian patience must be practiced toward everyone and in every possible way. It presupposes great strength of soul. . .Because his patience makes him merciful to those who offend him and courageous in adversity, he lives in interior peace. . .Patience is never bitter. . .If charity is patient in all the irritating happenings of everyday life, it must be by participation through the Holy Spirit, in God’s patience and in imitation of Christ’s patience.

– Father Ceslaus Spico, O.P.

Today’s Reflection September 12

Don’t ever allow yourself to become upset by your misfortunes. In the face of your misery, should you find yourself in this situation by the will of God, remain humble and lowly before God, and be at great peace. Respond to all misfortune, whatever it may be, with gentleness, peace, tenderness, and interior moderation before God, abandoning yourself simply into His hands so that He may make of you and in you what He pleases. Wish calmly and peacefully to live only for Him, through Him and in Him.

– Francis Libermann

O=C=CCCl with 9 partners: lowest calculated barriers found (gas phase, no zero-point energy; reactants and products apart; from a machine-learned potential, ±0.5 kcal/mol)

| partner | products | barrier (kcal/mol) | reaction energy (kcal/mol) |
|---|---|---|---|
| methylborane | CBO/C=C/CCl | 5 | -59 |
| ethanol | C=CC(=O)OCC.Cl | 9 | -25 |
| dimethylborane | C=CC=O.CB(C)Cl | 10 | -41 |
| phosphaethene | O=C1CPC1CCl | 13 | -38 |
| hydrazine | C=CC(=O)NN.Cl | 17 | -27 |
| hydrogen chloride | O=C(Cl)CCCl | 18 | -29 |
| silane | O=CC([SiH3])CCl | 28 | -30 |
| phenol | O[C@]12C=C[C@H](C=C1)/C(=C/CCl)O2 | 28 | 13 |
| hydrogen fluoride | O=C(F)CCCl | 30 | -32 |


Today’s Reflection September11

In 1985, at the invitation of Mayor Koch, Mother Teresa opened a home in New York City for men who were dying of AIDS. Four Missionaries of Charity Sisters dedicated themselves to caring for the fifteen dying men. Mother Teresa named the home, “Gift of Love.” The first to pass away there was a man named Harvey. He was a veteran of the Vietnam war and he also had a history of drug abuse. One day, Harvey told the Sisters that he would like to be baptized. A priest was summoned and with great joy, the Sisters witnessed the baptism. He also received the Last Rites. “It will be beautiful when you are in heaven,” one of the Sisters said. “Yes it will” Harvey replied. “I want to go to heaven but I don’t want to leave this home. I have experienced so much love and care here that I never want to leave this place.’ One day, when one of the Sisters was reading the Psalms to him, Harvey passed away. Like many others who were fortunate enough to receive the help of Mother Teresa and her Missionaries of Charity, Harvey had truly received a gift of love.